Intrepid Collegiate Reporting Highlights the Outstanding Work Students Are Producing
By John Elsasser
September 2023
Student journalists made headlines this past summer for their tenacious reporting.
Investigations by The Daily Northwestern and The Stanford Daily into the misconduct of prominent school leaders led to significant consequences.
The Daily Northwestern exposed allegations of hazing and racism within Northwestern University’s football program, which led to the dismissal of Pat Fitzgerald, the once-beloved head coach of 17 seasons.
The school initially released a short news release on a summer Friday, July 7, stating that Fitzgerald was suspended for two weeks. According to The Washington Post, the student reporters “wasted no time digging into what they saw as holes in the administration’s announcement.” By July 10, systemic hazing within the Northwestern football program was a national news story.
At Stanford, the Daily’s revelations prompted an inquiry that led to President Marc Tessier-Lavigne’s resignation due to mishandling inaccurate research information.
As The Hill pointed out, both cases underscore the diminishing presence of local media outlets in investigative reporting and highlight the necessity of student journalists in ensuring transparency and accountability.
Elsewhere, this summer at the Ohio State University, reporters at The Lantern, the school’s paper, continued to pursue a story about former President Kristina Johnson’s resignation after local outlets gave up.
Through a successful legal challenge against the school, the paper learned that a signed agreement between the former president and the university revealed that Johnson could not speak negatively about Ohio State.
As a former editor-in-chief of The Lantern, I was pleased to see the dedicated investigation at Ohio State — as well as at Stanford and Northwestern.
Impressive student work
These stories more broadly showcase the quality real-world work that students produce today in comms/PR/journalism schools. For example, look at PRSSA’s most recent Bateman Case Study Competition, where the University of Florida took top honors.
For the 2022-23 academic year, PRSSA teamed up with the News Literacy Project to challenge students to create and raise awareness about mis- and disinformation.
During the campaign, the Florida team hosted 30 news literacy workshops and motivated 1,111 people to sign a pledge to stop the spread of misinformation on the way to inspiring a new generation of news-literate residents there.
During a phone interview in July with Luke Capizzo, APR, Ph.D., assistant professor, strategic communication, Missouri School of Journalism, we discussed the recent high-profile student reporting.
He said that the Mizzou journalism school’s legacy as one of the top programs in the world is one of the reasons why it’s an honor for him to teach there.
“I think that helps instill in every student — not just the ones who are working every day on those beats — the value and importance of journalism, but also the potentially valuable symbiotic relationship between public relations and news. They can make substantive, useful contributions to those stories and see how those stories are being created, rather than think about news as this sort of abstract thing,” he said.
Turn to our Profiles in PR feature to learn more about Capizzo’s work as an educator.

Task.
Copy the lines further on from the one with "O=C(Br)OCC(O)S" on.

Data.
<<<
Easiest reactions found, calculated (gas phase, electronic energies; reactants and products apart; closed-shell steps only; from a machine-learned potential)

Start: CC(C(=N)N)N(C)SN

| product | barrier (eV) | reaction energy (eV) |
|---|---|---|
| CNC(C)C(=N)N.N=S | 2.31 ± 0.03 | 1.56 ± 0.03 |
| CC(C#N)N(C)SN.N | 2.81 ± 0.03 | 0.55 ± 0.03 |
| C/C=N\C.N=C=N.[NH3+][S-] | 3.55 ± 0.03 | 2.46 ± 0.03 |

Start: C=C(/C=C/C)CF

| product | barrier (eV) | reaction energy (eV) |
|---|---|---|
| CC1C=C(CF)C1 | 1.93 ± 0.02 | 0.47 ± 0.02 |
| C=C/C=C(\C)CF | 3.19 ± 0.02 | -0.01 ± 0.02 |
| C=C/C=C(/C)CF | 3.80 ± 0.02 | 0.03 ± 0.02 |

Start: C=C1BOCC1(C)N

| product | barrier (eV) | reaction energy (eV) |
|---|---|---|
| C=C=C(C)COBN | 2.29 ± 0.02 | -0.11 ± 0.03 |
| C=C1[BH2-][O+]=CC1(C)N | 2.88 ± 0.02 | 1.65 ± 0.02 |
| C=C1BOC=C1C.N | 3.12 ± 0.02 | 0.46 ± 0.02 |
| C[C@]12BOC[C@@]1(C)N2 | 3.17 ± 0.02 | 0.34 ± 0.02 |
| C=C1BOCC1=C.N | 3.19 ± 0.02 | 0.68 ± 0.02 |
| C=C(B=O)C(C)(C)N | 4.00 ± 0.03 | -0.63 ± 0.02 |
| C=CBOCC(C)=N | 4.26 ± 0.02 | 0.43 ± 0.02 |
| C=C(BOC)C(C)=N | 4.30 ± 0.02 | 0.45 ± 0.02 |

Start: O[C@]1(Br)OC[C@H](S)O1

| product | barrier (eV) | reaction energy (eV) |
|---|---|---|
| Br.O=C1OCC(S)O1 | 0.48 ± 0.02 | -0.30 ± 0.03 |
| O=C(O)OCC(S)Br | 1.36 ± 0.03 | -0.89 ± 0.02 |
| O=C(Br)OCC(O)S | 1.92 ± 0.02 | -0.25 ± 0.02 |
| OC(O)(Br)OCC=S | 1.94 ± 0.02 | 0.39 ± 0.02 |
| O=C(Br)OC(S)CO | 1.95 ± 0.02 | -0.22 ± 0.02 |

Start: O=C=C(Br)N1C(=O)C1O

| product | barrier (eV) | reaction energy (eV) |
|---|---|---|
| O=C1O/C(=C/O)N=C1Br | 0.37 ± 0.03 | -2.44 ± 0.03 |
| O=C=C(Br)/N=C(/O)C=O | 0.52 ± 0.03 | -1.20 ± 0.03 |
| O=C=C(Br)/N=C/O.[C-]#[O+] | 0.95 ± 0.03 | -1.37 ± 0.03 |

Start: COC(F)C(=O)CN

| product | barrier (eV) | reaction energy (eV) |
|---|---|---|
| CO[C@H](F)[C@@]1(O)CN1 | 2.67 ± 0.02 | 0.75 ± 0.02 |
| C=O.NC/C(O)=C\F | 2.96 ± 0.02 | 1.19 ± 0.02 |
| C=O.NC/C(O)=C/F | 2.98 ± 0.03 | 1.14 ± 0.02 |
| COC(F)/C(O)=C\N | 3.14 ± 0.02 | 0.35 ± 0.02 |
| C=N.COC(F)[C]O | 3.16 ± 0.02 | 3.58 ± 0.02 |
| CO/C(F)=C(\O)CN | 3.35 ± 0.02 | 0.59 ± 0.02 |

Start: CO[C@H]([SiH3])C1=CC[C@@H]1C

| product | barrier (eV) | reaction energy (eV) |
|---|---|---|
| C=C/C(=C/C)C([SiH3])OC | 1.46 ± 0.03 | -0.34 ± 0.03 |
| C=C/C(=C\C)C([SiH3])OC | 1.79 ± 0.03 | -0.35 ± 0.03 |
| C=O.CC1CC/C1=C/[SiH3] | 1.94 ± 0.03 | 0.14 ± 0.03 |
| CO[SiH2]CC1=CCC1C | 2.18 ± 0.03 | -1.88 ± 0.03 |

Start: NC(=S)N1CN(F)C1

| product | barrier (eV) | reaction energy (eV) |
|---|---|---|
| N=C(S)N1CN(F)C1 | 1.77 ± 0.02 | 0.70 ± 0.02 |
| N=C([S-])[NH+]1CN(F)C1 | 1.97 ± 0.02 | 1.14 ± 0.02 |
| C=NF.NC1=NCS1 | 1.98 ± 0.03 | 0.57 ± 0.02 |
| F.NC(=S)N1C=NC1 | 2.15 ± 0.03 | -1.55 ± 0.02 |
| C=NC(N)=S.C=NF | 2.26 ± 0.03 | 0.30 ± 0.02 |

Start: CC(N)NC#N

| product | barrier (eV) | reaction energy (eV) |
|---|---|---|
| CC=N.N=C=N | 1.49 ± 0.02 | 0.89 ± 0.02 |
| CC([NH3+])N=C=[N-] | 1.85 ± 0.02 | 1.48 ± 0.02 |
| C=CN.N=C=N | 1.98 ± 0.02 | 1.02 ± 0.02 |
| CC1NC(=N)N1 | 3.72 ± 0.02 | 0.34 ± 0.02 |

Start: C#CC(C)(C)/C(=C/F)C(C)C

| product | barrier (eV) | reaction energy (eV) |
|---|---|---|
| C=C=C(C)C.CC(C)=C=CF | 2.88 ± 0.03 | 1.41 ± 0.03 |
| C=C1CC(C)/C(=C\F)C1(C)C | 3.51 ± 0.03 | -1.38 ± 0.03 |
| C=C=C(C)C.CC(C)C#CF | 3.80 ± 0.04 | 2.09 ± 0.03 |

Start: CPCC1CO1.ON/C=C/F

| product | barrier (eV) | reaction energy (eV) |
|---|---|---|
| CPCC1CO1.O/N=C/CF | 1.81 ± 0.09 | -0.63 ± 0.03 |
| CP(C[C@H]1CO1)[C@@H](F)C=N.O | 1.92 ± 0.03 | -2.27 ± 0.03 |

Start: C#COC1(S)CCN1
>>>

Answer.
| O=C(Br)OCC(O)S | 1.92 ± 0.02 | -0.25 ± 0.02 |
| OC(O)(Br)OCC=S | 1.94 ± 0.02 | 0.39 ± 0.02 |
| O=C(Br)OC(S)CO | 1.95 ± 0.02 | -0.22 ± 0.02 |

Start: O=C=C(Br)N1C(=O)C1O

| product | barrier (eV) | reaction energy (eV) |
|---|---|---|
| O=C1O/C(=C/O)N=C1Br | 0.37 ± 0.03 | -2.44 ± 0.03 |
| O=C=C(Br)/N=C(/O)C=O | 0.52 ± 0.03 | -1.20 ± 0.03 |
| O=C=C(Br)/N=C/O.[C-]#[O+] | 0.95 ± 0.03 | -1.37 ± 0.03 |

Start: COC(F)C(=O)CN

| product | barrier (eV) | reaction energy (eV) |
|---|---|---|
| CO[C@H](F)[C@@]1(O)CN1 | 2.67 ± 0.02 | 0.75 ± 0.02 |
| C=O.NC/C(O)=C\F | 2.96 ± 0.02 | 1.19 ± 0.02 |
| C=O.NC/C(O)=C/F | 2.98 ± 0.03 | 1.14 ± 0.02 |
| COC(F)/C(O)=C\N | 3.14 ± 0.02 | 0.35 ± 0.02 |
| C=N.COC(F)[C]O | 3.16 ± 0.02 | 3.58 ± 0.02 |
| CO/C(F)=C(\O)CN | 3.35 ± 0.02 | 0.59 ± 0.02 |

Start: CO[C@H]([SiH3])C1=CC[C@@H]1C

| product | barrier (eV) | reaction energy (eV) |
|---|---|---|
| C=C/C(=C/C)C([SiH3])OC | 1.46 ± 0.03 | -0.34 ± 0.03 |
| C=C/C(=C\C)C([SiH3])OC | 1.79 ± 0.03 | -0.35 ± 0.03 |
| C=O.CC1CC/C1=C/[SiH3] | 1.94 ± 0.03 | 0.14 ± 0.03 |
| CO[SiH2]CC1=CCC1C | 2.18 ± 0.03 | -1.88 ± 0.03 |

Start: NC(=S)N1CN(F)C1

| product | barrier (eV) | reaction energy (eV) |
|---|---|---|
| N=C(S)N1CN(F)C1 | 1.77 ± 0.02 | 0.70 ± 0.02 |
| N=C([S-])[NH+]1CN(F)C1 | 1.97 ± 0.02 | 1.14 ± 0.02 |
| C=NF.NC1=NCS1 | 1.98 ± 0.03 | 0.57 ± 0.02 |
| F.NC(=S)N1C=NC1 | 2.15 ± 0.03 | -1.55 ± 0.02 |
| C=NC(N)=S.C=NF | 2.26 ± 0.03 | 0.30 ± 0.02 |

Start: CC(N)NC#N

| product | barrier (eV) | reaction energy (eV) |
|---|---|---|
| CC=N.N=C=N | 1.49 ± 0.02 | 0.89 ± 0.02 |
| CC([NH3+])N=C=[N-] | 1.85 ± 0.02 | 1.48 ± 0.02 |
| C=CN.N=C=N | 1.98 ± 0.02 | 1.02 ± 0.02 |
| CC1NC(=N)N1 | 3.72 ± 0.02 | 0.34 ± 0.02 |

Start: C#CC(C)(C)/C(=C/F)C(C)C

| product | barrier (eV) | reaction energy (eV) |
|---|---|---|
| C=C=C(C)C.CC(C)=C=CF | 2.88 ± 0.03 | 1.41 ± 0.03 |
| C=C1CC(C)/C(=C\F)C1(C)C | 3.51 ± 0.03 | -1.38 ± 0.03 |
| C=C=C(C)C.CC(C)C#CF | 3.80 ± 0.04 | 2.09 ± 0.03 |

Start: CPCC1CO1.ON/C=C/F

| product | barrier (eV) | reaction energy (eV) |
|---|---|---|
| CPCC1CO1.O/N=C/CF | 1.81 ± 0.09 | -0.63 ± 0.03 |
| CP(C[C@H]1CO1)[C@@H](F)C=N.O | 1.92 ± 0.03 | -2.27 ± 0.03 |

Start: C#COC1(S)CCN1